Sunday, May 27, 2012

Dream #457 (May 27, 2012)

In my head.

I dreamt that I was living in the basement of Jeff Kreider (I was sleeping in that very basement that night in 'real life').  Jeff, his wife Amber, Kevin Chupp, and my brother Mike were all down there when a strange black creature crawled from the septic tank.

Everybody except for me thought that the creature was cute (it resembled a groundhog).  I thought it was evil.

They began feeding the creature, and they were all enjoying its company until it ate Amber.

Then hundreds of black creatures crawled from the septic tank and began eating everyone else.

A large Italian man and Matt Damon came running downstairs and told me that everyone on Earth had been eaten.

They led me upstairs to a greenhouse and told me that we all had to kill each other.  The Italian stabbed me and pretended to stab themselves.  I acted like I was dead for a few minutes.

Then Matt and the Italian went outside as I followed them.

They had lied.  Not everybody had been eaten.  They had just wanted to kill me.

I went over to a nearby glass studio where Dan Jeter and Dan McCullum were working on a film that I was supposed to be directing.  When I arrived, they looked surprised that I was alive.

I began to take over the project again, directing the lead actress to drive a tractor across a hill.  I asked the producer how the shoot was going thus far, and I discovered that Dan and Dan had not stuck to my storyboards.  I was depressed and left the project.

Then I awoke.

Dream #458 (May 26, 2012)


I dreamt that Ben Smith, Mike Baughman, and I were all standing atop a great brown castle.  We were looking across the land and saw numerous torches approaching us.  We soon saw that the torches were being held by zombies, and these zombies were after the three of us.

Ben turned to me and said, "So, this is the end?"

Then we all three took off running in different directions.

I was able to see each of us at once.  For some reason, which happens in many of my dreams, I was unable to run at full speed.  I thought I would be alright, because I was able to run for a long period of time, and I hadn't been running as long as the zombies.  However, they didn't seem to have a lack of energy, and I was caught at the same time as Mike and Ben were caught.

Then the zombies took off their masks, revealing that this was all a game, which brought me great relief.

After this revelation, Mike and I walked a mile to an old fashioned hotel.  As we approached the building, a great horse and wagon pulled up to the hotel.  The Suters (an Ohio-dwelling family) were all in the wagon, which was filled with fruits and vegetables.  They were all feasting, and they invited Mike up into the wagon.  I, too, wanted to join, but I was not welcome.  The wagon left with Mike and I was alone.

Then I awoke.

Wednesday, May 9, 2012

Dream #456 (May 9, 2012)

I had a tough time falling asleep last night.

Every time I almost fell into subconscious thought, I envisioned that I was standing in a graveyard at night above a deep hole.  A casket at the bottom of the hole opened, revealing myself inside.  My heart (in real life) felt as if it had stopped, and I jerked back into consciousness.  This happened dozens of times.

When I finally fell asleep, I dreamt that I was wondering about a dark world with Austin Burnette (a former classmate of mine at Regent University).  I was a detective, and he was my chauffeur.  He drove an old blue vehicle with a loud engine.

We parked outside of a Chinese restaurant that was inside of a strip mall.  There were no other vehicles or people around, so I broke into the place and began to take notes on a small notepad.

I wandered around in there, observing thing.  I soon discovered a secret passage through a hidden panel in the wall and found an upstairs to the room.  I quickly ran outside and told Austin to come and join me.

When we made it up the stairs, we found a very strange place.  It looked like a log cabin out of a science fiction film.  We were greeted by a beautiful, yet seemingly demonic, woman with long, blonde hair.  She told us that we were welcome to stay as long as we pleased.  I felt very uncomfortable, but I found it difficult to leave the place.

The woman led us up yet another flight of stairs to a weird room.  A father and son greeted us there, amongst the white walls that somehow let off neon aqua light.  The son began to quote some very morbid lines from a disturbing poem.  As he did so, the father led us behind a bolted door.

When he opened it, another fellow who had joined us was sucked into the room.  We looked into it and found that it led to a black abyss, where the poor man was destined to fall for eternity.  The father asked us if any of us wanted to join that man, and nobody volunteered.  Then he and his son both jumped into the abyss, but managed to catch themselves before falling too far.  They climbed back up and asked us if we wanted to work on a puzzle.

At that moment I snuck out of the room.  I walked down a hall filled with abstract paintings hung on the wooden wall.  I found what I thought was the exit and walked through it.

Unfortunately it led to the evil woman's bedroom.  She was there waiting for me.  She walked over to a shelf full of red books and pulled one down and began to read poetry to me.  After she finished a few verses, she handed me the book and told me to read it.  I refused, and to my surprise, she wasn't angry with me.

She then kissed me, against my will, and told me that I would be forever under her command.  Then she revealed the secret exit to the evil place and allowed me to leave.

I ran out into a field and found Austin's car sitting there.  I entered it, and found his dead body.  I began to shake, then in a flash, the woman appeared inside the car with me.

I quickly left and entered another car that was sitting in the field.  I found Brad Marks there, telling a story about how he murdered his brother Stan (a former classmate of mine at Bethel).

Then I awoke.

Tuesday, May 8, 2012

Dream #455 (May 8, 2012)


I was riding a horse in a field of tall, brown grass.  The sky was overcast, and there was a slight fog across the land.

I rode clear across a great field and found a gravel road.  I walked the road and it led to a mostly empty Prairie Camp.  I looked about for a sign of life and discovered Mr. Ash (a P.E./Health teacher at my former high school, Oregon-Davis).  He asked me how the co-ed basketball championship game went (apparently I had played in it).  I instantly recalled the whole tournament.

I informed him (as I was being informed by my dream memory) that my team had won the first three rounds of the tournament, which was quite surprising, considering the team's record going into the tournament.  We lost in the semi-final game on a buzzer-beater.  I said that Sarah Konkey (former classmate at O-D) had a rough game, though she played very well in the three games before.

We were then joined by a random 12-year-old boy, wearing a forest green shirt, for a couple minutes as we entered a corn maze.

[simulation data, not part of this piece]
<<<
Loss of hydrogen bromide, calculated (gas phase, electronic energies; products apart; closed-shell steps only; ±0.6 kcal/mol)

(reaction energy; kcal/mol)
C/C(F)=C\C(N)Br>>Br.C=C(F)/C=C/N  17.3
OC(Br)CCCCBr>>Br.O=CCCCCBr  12.2
CCC(Br)(CC)CN>>Br.CCC(=CN)CC  19.3
CCC(=O)O/C(CBr)=N/C>>Br.C=NC(=C)OC(=O)CC  22.1
COC1=C(Br)NOCP1C>>Br.COC1=C=NOCP1C  39.1
CCC(Br)(CO)C(=N)F>>Br.CC/C(=C/O)C(=N)F  5.3
C[Si@]1(C(=N)Cl)C[SiH2]C[C@@H]1CBr>>Br.C=C1C[SiH2]C[Si]1(C)C(=N)Cl  19.3
CC(=C\CCl)/N=C(\F)CCBr>>Br.C=C/C(F)=N/C(C)=C/CCl  19.2
CC1CC(Br)=NC=C1S>>Br.CC1C=C=NC=C1S  62.8
ClC1[C@H](Br)[C@H]1Br>>Br.ClC1C=C1Br  36.6

* * *

Computed reactions, easiest found (gas phase, electronic energies; relative to separate molecules; products apart, ions in contact; closed-shell steps only)

Start: N#Cc1ccc([SiH2]Cl)cc1
- N#Cc1cccc([SiH2]Cl)c1: barrier 403 ± 3 kJ/mol, reaction energy -1 ± 3 kJ/mol

Start: C=C=C(C)CO.CN1CC1(C)P
- C=C[C@@](C)(CO)P[C@@]1(C)CN1C: barrier 174 ± 4 kJ/mol, reaction energy -139 ± 4 kJ/mol  (addition)

Start: C=C(C)/N=C(/S)CC
- C=C(C)NC(=S)CC: barrier 114 ± 2 kJ/mol, reaction energy -37 ± 2 kJ/mol  ([1,3] hydrogen shift)

Start: NC#CC1(F)COCC1=O
- N=C=C1[C@]2(F)COC[C@]12O: barrier 195 ± 3 kJ/mol, reaction energy 68 ± 3 kJ/mol
- F.NC#CC1=COCC1=O: barrier 228 ± 3 kJ/mol, reaction energy -25 ± 3 kJ/mol  (loss of hydrogen fluoride)
- F.N=C=C=C1COCC1=O: barrier 233 ± 3 kJ/mol, reaction energy 39 ± 3 kJ/mol  (loss of hydrogen fluoride)
- N=C=CC1(F)COCC1=O: barrier 308 ± 3 kJ/mol, reaction energy -57 ± 3 kJ/mol
- NC#CC1(F)COC=C1O: barrier 345 ± 3 kJ/mol, reaction energy 31 ± 3 kJ/mol  ([1,3] hydrogen shift)
- COCC(=O)C(F)=C=C=N: barrier 355 ± 9 kJ/mol, reaction energy 71 ± 3 kJ/mol

Start: COCO/C(C)=[NH+]\C1=CC(=O)C=CC1=O
- C=O.CO/C(C)=[NH+]\C1=CC(=O)C=CC1=O: barrier 282 ± 4 kJ/mol, reaction energy 26 ± 4 kJ/mol  (loss of formaldehyde)

Start: C/C(S)=C(\N)O.PC1C=CC1
- C[C@@](S)(C(N)=O)[C@@H]1CC[C@H]1P: barrier 69 ± 3 kJ/mol, reaction energy -203 ± 3 kJ/mol
- C[C@@](S)(C(=N)O)[C@H]1C[C@@H](P)C1: barrier 115 ± 3 kJ/mol, reaction energy -147 ± 3 kJ/mol  (addition)
- CC(=S)[C@@](N)(O)[C@@H]1CC[C@H]1P: barrier 116 ± 3 kJ/mol, reaction energy -106 ± 3 kJ/mol  (addition)
- CC(=S)[C@@](N)(O)[C@H]1C[C@H](P)C1: barrier 119 ± 3 kJ/mol, reaction energy -105 ± 3 kJ/mol  (addition)
- C[C@@](S)(C(=N)O)[C@@H]1CC[C@H]1P: barrier 132 ± 3 kJ/mol, reaction energy -148 ± 3 kJ/mol  (addition)
- C[C@@](S)(C(=N)O)[C@H]1CC[C@H]1P: barrier 161 ± 3 kJ/mol, reaction energy -135 ± 3 kJ/mol  (addition)
- C/C(S)=C(\N)O[C@@H]1CC[C@@H]1P: barrier 218 ± 3 kJ/mol, reaction energy -59 ± 3 kJ/mol  (addition)
- C/C(S)=C(\N)O[C@H]1C[C@H](P)C1: barrier 227 ± 3 kJ/mol, reaction energy -61 ± 3 kJ/mol  (addition)

* * *

Isomers by computed energy, kJ/mol (electronic energies, gas phase; best shapes found; machine-learned potential)

C/N=C1/COC(=O)/C1=C/O < C/N=C(/C=O)C(=C=O)CO < C=N/C(C=O)=C(\C=O)CO
0, 91 ± 3, 115 ± 3

CC1C=C(F)C(=O)O1 < CC1=CC(F)C(=O)O1 < C=C1CC(F)C(=O)O1 < CC(=O)CC(F)=C=O < C[C@@]12C[C@]1(F)C(=O)O2 < C/C(O)=C\C(F)=C=O < C=C(O)CC(F)=C=O
0, 8 ± 2, 16 ± 2, 138 ± 2, 146 ± 2, 161 ± 2, 180 ± 2

C/C=C(\CN)C(O)O < C=C(C(C)N)C(O)O < CCC1(C(O)O)CN1 < C[C@@H]1[C@@H](O)[C@]1(O)CN
0, 2 ± 2, 31 ± 2, 61 ± 2

C=CC1(N)NCPN1 < C=C=C(N)NPCN < C=C=C([NH3+])[N-]PCN
0, 112 ± 2, 266 ± 2

BC1(Cl)CC1=N < B/C(Cl)=C1/CN1 < B[C@@]1(Cl)[C@H]2CN21
0, 10 ± 2, 68 ± 2
>>>

After going through several different paths, we ran into a station where we needed to sign our names.  Mr. Ash said he couldn't sign anything, so he left.  The 12-year-old was gone.

I signed my name and stamped my chest with the print of a shoe that was at the station.  As soon as I did so, Kody Heffelfinger and my brother Mike Baughman walked out of the corn and joined me.  They told me there was a secret entrance to a fun house, and I followed them to it.

A middle-aged woman was taking tickets at the front of a black hole that seemingly led to only darkness.  We didn't have tickets, but we managed to run past her.

After diving into the hole, we fell for several seconds before hitting the white-tile floor beneath us.  All the lights turned on, and Kody, Mike, and I beheld a great mess of water slides, roller coasters, jungle gyms, spinning wheels, hoops, ladders, toys, and more.  All of these things were located within what looked like an oversized high school cafeteria.

My first instinct was to go to the tallest and curliest water slide I could find.  Once I reached the top, the young man in charge of the slide told me that it cost 50 bucks.  I thought that was obnoxious, so I went back down the stairs.  My brother somehow found a free ticket for the slide, and I watched him have the time of his life, until halfway through the ride.  There was a hole in the slide, and Mike fell out of it.

The manager came running out.  He felt awful, so he compensated us with two free tickets to go off that very slide.  Kody and I took the tickets and went down the slide, running into the same fate that befell Mike.

After the hole-in-the-slide incident, we went to one of those games where the contestant pounds a stump with a hammer to see how much force he could put upon it.

Then I awoke.

Dream #454 (May 7, 2012)


I dreamt that I was walking down a snowy Chicago street at night with my brother, Mike Baughman.  We walked for miles and miles, and the sights were breathtaking and bewildering.  All the cars and streetlights were viewed via long exposures with our eyes.  All headlights and taillights blurred, and the light from such industry took on more artistic forms.

[simulation data, not part of this article]
~~~
Easiest reactions found, calculated (electronic energies, gas phase; closed-shell steps only; ±3 kJ/mol)

CO/C(=C(/C)O)C(C)N
  CO[C@H](C(C)=O)[C@@H](C)N   Ea = 293 kJ/mol, energy change -46 kJ/mol
  CC(N)C(=O)C(C)(C)O   Ea = 307 kJ/mol, energy change -107 kJ/mol
~~~

We stopped by a great banquet center (similar to Fort Wayne's Grand Wayne Center) and watched several teens walking about there, doing the foolish things teens often do.

When we took our gaze from there, we decided to walk in the middle of the road.

After a few minutes of such asinine behavior, a shiny vanilla Cadillac slammed its brakes, nearly smashing into Mike.  The 40-year-old man, wearing a nice white suit and a red scarf, exited the vehicle and began screaming at us.  He was so obnoxious that we didn't move for him, so he got back into his car and threatened to run us over.

We didn't budge.

His face turned red, and he threw the car into reverse.  After backing up about 100 feet, he pushed it into drive and ran Mike over.

Mike was stuck underneath the tire, somehow unharmed.  I walked over to the driver's side door and pulled the man out of the car and told him we would sue him.

I tried to push the off of my brother, who had fallen asleep.

Then I awoke.

Tuesday, May 1, 2012

Dream #453 (May 1, 2012)

This one isn't as interesting as the last couple, but it's pretty funny.

I dreamt that I was preparing for a field trip.  I packed tons of clothes and Nerf guns in my bedroom at my parents' home.  My mom was trying to help me, but I was becoming exhausted, so I lied down upon the floor in the hallway outside my room.  My mom didn't notice me when she came out, and she tripped over me, hurting her ankle.

Then I jumped forward to the next morning.  My brother and I were sitting in a white truck, waiting for the bus to come pick us up to take us to a water park with the rest of the kids.

After several minutes, the giant white bus arrived, and Mike and I exited the truck.  As Mike walked into the bus, I remembered a few things I had forgotten to grab out of the truck.

I unlocked it and grabbed my sack lunch.  Then I locked the truck and remembered something else.  I unlocked the truck again and grabbed the book I wanted to ride on the ride there.  Then I locked the truck and, yet again, remembered other things I had forgotten.

This went on for quite some time, and by the time I had everything, several long minutes later, the entire bus was screaming at me.

Then I switched over to a different dream.

I was in a large mall with an old man playing chess.  This old man was wearing a bright purple and neon green sweat-suit and thick-rimmed glasses.  We were both excellent chess players.  After a couple games of speed chess (I lost the first and won the second), I noticed a mini-bike sitting next to the old man.  I asked him if I could take it for a spin in the mall.  He approved my request.

I rode all about, around kiosks, up and down escalators, and into elevators.  After a while of this fun, I ran into Kyle Heffelfinger.  He stopped me and talked to me for a while then, out of the blue, stole the bike from me, along with my shorts and underwear.  Fortunately I was wearing a long t-shirt, so I wasn't completely exposed.

I ran about the mall, holding my shirt down to my knees, searching for my shorts and my bike.

I bumped into Caleb Bowers (who I know from Koontz Lake), and I asked him where my clothes were.  He simply pointed to a corner of the mall.

I ran over there and only found the mini bike.  I didn't know what to do, so I hopped onto the bike to speed up my search.  Finally, I found Kyle, holding my shorts.  I asked him if he had my underwear, and he said no, but when I shook the shorts, out they fell.

Then I awoke.

Dream #452 (April 30, 2012)

Last night was intense.

I dreamt that I was a member of a gang.  In the dream world in which I resided, there were two gangs: the Reds and the Blues.  I was a member of the Blues, which was run by a level-headed, middle-aged man.  The Reds, on the other hand, were run by a violent twenty-five-year-old who tended to lose his temper.

The Blues, though they broke the law quite often, were not as prone to slay civilians as the Reds.  In the beginning of this dream I was working on a complicated robbery for the Blues.  Our band had parked a large white van in a back alley near a large basketball arena.  There was a precious stones display there, and we planned on snagging the bulk of the merchandise.  A teen and I were instructed to sneak into the basketball arena (which was then completely empty and dark) and wait for the signal to proceed with the crime by climbing into the rafters and sneaking into the hall where the diamonds were stored.

The signal never came, and the teen was beginning to get very restless.  I ordered him to calm down and to stay put, but he panicked and leapt from our hiding spot in the bleachers and began running down to the floor.  At that moment, two members of the Reds walked onto the court and snagged the teen.  I couldn't do anything, and after a bit of pressure, the teen exposed my place.  I knew we'd both be killed if I tried to resist, so I gave into them.

What follows is calculated results that someone left in the piece.
<<<
[1,5] hydrogen shift: 20 computed examples (gas phase, electronic energies; closed-shell steps only)

(barrier; kcal/mol)
- C=C1CNN/C1=C/O → CC1=C(C=O)NNC1: 23.2 ± 0.6
- C/C=C(/CN(C)CP)N=O → C=C/C(CN(C)CP)=N\O: 24.0 ± 0.7
- C/N=C(/C=O)C(=C=O)CO → C=N/C(C=O)=C(\C=O)CO: 27.8 ± 0.7
- C/C=C(/C(Cl)=C\O)C(C)(F)F → CC/C(=C(/Cl)C=O)C(C)(F)F: 30.3 ± 0.8
- CN/C(C(Br)=C=O)=C(\C)O → CN/C(C(C)=O)=C(\Br)C=O: 30.7 ± 0.7
- C=CC1=CC(Cl)C=C1 → C=CC1=CCC(Cl)=C1: 32.4 ± 0.6
- C/C=C/C(C#CF)=N/C → C=NC(=C=CF)/C=C/C: 33.1 ± 0.6
- C/C=C1\C(=O)NC=C1C → C=Cc1c(C)c[nH]c1O: 34.4 ± 0.7
- C=C(N)/C(C#CF)=C/C → C=CC(=C=CF)C(=C)N: 40.6 ± 0.6
- C=C=NC(C)N(C)CO → C=C[N-]C(C)[N+](=C)CO: 41.5 ± 0.6
- C/C(F)=N\C=C\O → C=C(F)/N=C\CO: 46.1 ± 0.5
- COCCC#CN=C(C)C → C=C(C)N=C=CCCOC: 49.9 ± 0.7
- CC1=NC(O)CC=C1 → CC1=CC=CC(O)N1: 52.7 ± 0.6
- C/C=C(/C(Cl)=C\O)C(C)(F)F → CC/C(=C(\Cl)C=O)C(C)(F)F: 60.4 ± 0.8
- CC=C=C(CC)NN → C=C/[C-]=C(/CC)[NH2+]N: 63.1 ± 0.6
- CCC#CC1=CC(CC)O1 → CC=C=C=C1CC(CC)O1: 65.9 ± 0.4
- O=C1C=CC2(CCS2)C1=O → [O-]C1=C(O)C2(C=C1)CC=[S+]2: 69.2 ± 2.1
- C=N/C(Cl)=C(/C)N(N)[SiH3] → C=C(/C(Cl)=N/C)N(N)[SiH3]: 76.1 ± 0.7
- NOC1=NC(=S)OC1 → NOc1coc(S)n1: 79.5 ± 0.6
- O=C1CCC2=C1C(F)N2 → OC1=C2C(=NC2F)CC1: 80.5 ± 0.6
>>>

They carried us out to the van that we had arrived in.  As we entered, I saw several blood splatters on the interior walls and seats, which were occupied by Blues.  They sat the two of us in the back seat and we took off.  I knew we were going to be shot, I just didn't know where.

After a couple minutes in the van, we were out of the city.  I looked into the rearview mirror and noticed a gun lifting behind the head of the teen beside me.  I acted as if I didn't notice, and right when the gun settled, I turned, grabbed the gun, and shot behind the back seat.  However, the man had got out of the van through the back door.  I burst the side door open and leaned out and shot the man twice in the chest, killing him.

I turned back to the other Blues in the van, and everyone except the driver was panicking, struggling to pull their weapons.  The driver, on the other hand, was laughing hardily as he smoked a cigar.  He was the leader of the Blues, and he commanded his men to let us live, explaining to them that we would be useful to the gang.  He then stopped at a small store and ordered me to steal a few t-shirts.

I walked into the store and, with great stealth, managed to slip some t-shirts underneath my jacket.  However, when I turned to leave, another Blue had entered and began shooting up the place, killing the manager and the cashier, along with a couple customers.  I ran out of the store as he walked casually from the slaughter.

Then I awoke.